Friday, January 21, 2011

people! get over your selves!

  I want know why people are so dramatic.  It seems like every corner you turn some one is over exsaderating something.  I know some do it for attention, and some because of a chemical imbalances.  But what's every one else excuse?  Storming around is not going to get you anywhere.  All it dose is make every one you interact with mad and unpleasant to be around.  What really bugs me is when the person repeatedly gets away with storming around and throwing tantrums. And after their tantrum others go and coddle them. Like  they would do for a bratty 2 year old. In the end you are always the one who has to  apologizing for trying to get the dramatic person to do some thing that took any amount of effort.  To top it off you, the one who did nothing wrong, has to take the job them self or else it doesn't get done. 
   I hate it when people are so fragile that the wind from a mouse running by could knock them down.  And everyone they incounter has to walk on egg shells lest they disrupt the fragile being!
  News flash people, the world dose NOT, (I repeat for those of  you still coming out of the fog) does NOT,  revolve around you! Not every one is at your beck and call. Not everyone is going to treat you like royalty, or coddle you, or give you their undivided attention, And lest of all let you walk all over them!  NO! people will not!
  So suck it up!!! I for one will not be a coddler(one who coddles another)! People who are fragile just drive me bananas! What they need is a good slap in the face of reality!  I'm sick of having to be careful!  Sick of doing others work! Of having to get pulled around on their little personal roller coaster! I'm sick of it all! Just Buck Up! please! The world is not going to bow down to you. The sooner you figure it out the better it is for you, and the rest of the people having to endure your "long suffering". (gag me!!!)
heaving a big sigh. Sorry about this little out burst but it had to come out. And it's far better to do it here rather then in a few select peoples faces. Bigger "sigh" alright I'm done.

Monday, January 17, 2011

The Dark Ages

The article is interrupted here by a table of results:
'''
Lowest calculated barriers found (gas phase, electronic energies; reactants and products apart; machine-learned potential)

CC(=O)CC(=[NH2+])CCC(=O)O
→ CC(=O)CC1=[NH+]C(O)(O)CC1: activation energy 1.47 ± 0.03 eV   ΔE = 0.45 ± 0.03 eV
CO[C@@]1(C)O[C@H]2CC=C21
→ C=CC1=COC1(C)OC: activation energy 0.86 ± 0.02 eV   ΔE = -1.63 ± 0.02 eV
NC(F)C(=O)Cl
→ Cl.N=CF.[C-]#[O+]: activation energy 1.69 ± 0.02 eV   ΔE = 0.84 ± 0.02 eV
→ F.N=CC(=O)Cl: activation energy 2.23 ± 0.02 eV   ΔE = 0.64 ± 0.02 eV
→ Cl.NC(F)=C=O: activation energy 2.54 ± 0.02 eV   ΔE = 1.82 ± 0.02 eV
→ O[C@@]1(Cl)N[C@H]1F: activation energy 2.83 ± 0.02 eV   ΔE = 1.42 ± 0.02 eV
CCC1C=CC=C=C1N
→ CCc1ccccc1N: activation energy 1.62 ± 0.03 eV   ΔE = -3.10 ± 0.03 eV
→ CCC/C=C\C=C=C=N: activation energy 3.90 ± 0.03 eV   ΔE = 0.06 ± 0.03 eV
C#CC(=O)C=S.FC1(P)C=CC1
→ F[C@@]1(P)C[C@@H]2C=C=C(C=S)O[C@@H]21: activation energy 1.14 ± 0.04 eV   ΔE = -0.77 ± 0.04 eV
→ F[C@@]1(P)C[C@H]2OC(C=S)=C=C[C@H]21: activation energy 1.17 ± 0.04 eV   ΔE = -0.70 ± 0.04 eV
→ F[C@@]1(P)C[C@H]2C=C=C(C=S)O[C@H]21: activation energy 1.20 ± 0.04 eV   ΔE = -0.67 ± 0.04 eV
→ F[C@@]1(P)C[C@@H]2OC(C=S)=C=C[C@@H]21: activation energy 1.25 ± 0.04 eV   ΔE = -0.73 ± 0.04 eV
→ C=C(C(=O)C=S)[C@@H]1C=C[C@@]1(F)P: activation energy 1.32 ± 0.04 eV   ΔE = -1.81 ± 0.04 eV
CC1=C(N)C(O)N1
→ CC(=N)/C(N)=C/O: activation energy 1.18 ± 0.02 eV   ΔE = -0.98 ± 0.02 eV
→ CC(=N)/C(N)=C\O: activation energy 1.48 ± 0.02 eV   ΔE = -0.98 ± 0.02 eV
Cc1con(N)so1.S=C1NCSS1
→ CC1(SC2=NCSS2)CON(N)SO1: activation energy 1.33 ± 0.05 eV   ΔE = -0.52 ± 0.04 eV
CC1=CC2ON12.O=CN=C=C=S
→ C=C1[C@@H](C(S)=C=NC=O)[C@@H]2ON12: activation energy 0.29 ± 0.09 eV   ΔE = -1.99 ± 0.09 eV
→ CC1=CC2(C(=C=S)/N=C\O)ON12: activation energy 1.52 ± 0.09 eV   ΔE = -2.00 ± 0.09 eV

* * *

Isomers by computed energy, kJ/mol (gas phase, no zero-point energy; best shapes found; machine-learned potential)

C/C(F)=C/CC(=O)C(C)C  0
CC(F)/C=C\C(=O)C(C)C  6 ± 3
C/C(F)=C/C=C(\O)C(C)C  26 ± 3

CC#CO/C(=C\[SiH](C)F)CBr  0
CC(=C=O)[SiH](C)/C(=C\F)CBr  7 ± 3
C[C@H]1[C]O[C@]2(CBr)[C@H](F)[Si@]12C  317 ± 3
CC#CO[C@]1(CBr)[C@H](F)[Si@H]1C  326 ± 3

C=C(C)C(C)=[NH2+]  0
CC1=C(C)[NH2+]C1  83 ± 2
C=C(N)[C+](C)C  139 ± 2
CC(=N)[C+](C)C  187 ± 2

FCCC/C(Cl)=N\C=S  0
FCC/C=C(Cl)\N=C/S  21 ± 3
FCCCC1(Cl)N=CS1  23 ± 3

O=CNCCOC=O  0
O=CC1COCON1  269 ± 2
C=C(C=O)NOCO  271 ± 2
O/C=C1\COCON1  304 ± 2
O[C@H]1[C@@H]2COCON12  344 ± 2

C=C(C=C(C)C)OC=O  0
COC(=C=C(C)C)C=O  119 ± 2
CC(C)=C=C1COCO1  123 ± 2
C=C(C)C#CCOCO  160 ± 2
C=C(C)C#COCOC  233 ± 2
'''
Back to the article.

  Winter is always dark and gloomy.  Just like the dark ages. Your own light and knowledge seem to vanish with the sun.  You get cabin fever no matter how ofter you go out.  And you feel like you are sinking in to a hole and will never be able to surface again.  So you sleep all day long.  Staying in pjs even if you do get out of bed.  Cooking is to much effort so you go to a fast food place and use the drive through,gaining weight in the prosses.  Which just makes you that much worse.  Then comes the watch and read of sappy depressing movies and books.  And you slowly become late for more and more things.  But sudenly the sun comes out and the sky is blue, you feel like your reason to live just came back.  ( because it did! ) you want to tell the world! "I'm back"! you smile all day long. Going to bed that night happy for the first time in ages. Just to wake up again and find out the weather was just playing with your head. For the next week there's snow and fog. you can't even imagine how the sky was ever blue. So you sink back, into your depressing hole of nothingness.  Winter is so fun for some people.  The only thing I love about winter is when it's over, well and skating. 
  skating is the only thing that keeps me sane.  If  I miss for a week no one likes to even get close to me. I go on cleaning rampages. which only fuels my frustration because I can't find any thing afterword.
   if  you meet me in the winter.  I'm sorry.  I am normally a much happier, funner person.  this is a depressing post so I'll just stop.